Alms Are the Arms of Christ

While giving alms may sometimes require contributing what has been earned through human labor, the gift of oneself is of greater value. After all, the debt incurred by sin wasn't paid in the currency of the world but in the flesh of Christ. ~ Fr. Gary Caster, The Little Way of Lent

Giving alms is a part of our lives; as believers—out of thanksgiving to God and for love of his people—we share what we have with the less fortunate. However, we are exhorted not to do it in a way that calls attention to ourselves, to gain honor for its own sake (Mt. 6:1-4). Giving money to worthwhile charitable causes is necessary, especially when we can't physically be present to help in a situation. Putting "feet to our faith," with practical giving of ourselves is also a way of giving alms when it is in our power to do so. All of us can do something.

(simulation data from elsewhere)
____________
Computed reactions, easiest found (gas phase, no zero-point energy; products apart; machine-learned potential, ±9 kJ/mol)

Reactant: CC(N=S)N(C)CCCl
Product: C/C=N/S.C=NCCCl
Barrier: 93 kJ/mol
Reaction energy: -1 kJ/mol

Reactant: CC(N=S)N(C)CCCl
Product: C/C(=N\S)N(C)CCCl
Barrier: 210 kJ/mol
Reaction energy: -107 kJ/mol
____________
-- end --

There was a woman who was bedridden and she realized she could use her bed as her "chapel," in which to pray. That made her feel useful, and her prayers were a very powerful giving of herself for others. I can't as a blind person drive someone to a doctor's appointment for instance, but I can cook meals, volunteer, and I can always pray.

I know a little—or more than a little—about being on the receiving end; it is humbling, and it makes one so grateful. This week, on March 30 I will celebrate the 4th anniversary of my live kidney transplant from our friend Rich. This gift of life was the miraculous conclusion to a 3½-year wild rollercoaster ride. During those very difficult years, we were blessed by family, friends, and by the prayer support of people we have never met. We don't know how we would have gotten through this time without their help.

In the fall of 2003 I began to get very ill, and went on dialysis for renal failure. Our friend Mary offered her kidney, and as we were a "match," I received her kidney transplant in June of 2004. Thankfully, all went well for both of us. After recovering, in February of 2005 I was blessed with a pancreas transplant. Wow, things were great! For the first time in my life I felt really healthy! However, after that transplant they put me on a newer immune suppression medication (which is no longer used), and that drug overly suppressed my body. I had almost no immune system to fight off any of the several very serious viruses that began to attack my system.

I eventually lost the kidney transplant due to BK virus, and also contracted CMV, which was almost fatal. I was back on dialysis, and not doing very well. With CMV, I was passing out every time I tried to stand up. One of those times Ed tried to catch me as I fell, and the next morning I was admitted to the hospital. Several days later I was released, but our son had to check Ed into a different hospital for back surgery. Ed had ruptured a disc when he had tried to catch me. We were in quite a pickle! For the first time in our marriage neither of us could take care of ourselves, much less each other! Family members flew out from California on short notice to take care of both of us for two weeks. We are so thankful for family members taking turns a week at a time to be our "rescue team."

For the first few days of our at-home convalescences, Ed and I hardly saw each other. I was on oxygen in our bedroom on the top floor, and Ed had to be downstairs in his recliner even to sleep. Our family members were running between floors to take care of us. Now—on the other side of these events—we can joke, referring to this time as our "Murphy's law summer"!

Pasted in at this point: a data listing
<<<
Computed reactions, easiest found (gas phase, no zero-point energy; products apart; closed-shell steps only; machine-learned potential)

# C=COC1(OC)CCOC1

| product | reaction energy (kJ/mol) | barrier (kJ/mol) |
|---|---|---|
| CC=O.COC1=CCOC1 | +37 ± 2 | 188 ± 2 |
| CC=O.COC1=COCC1 | +43 ± 2 | 210 ± 2 |
| C=CO.COC1=CCOC1 | +76 ± 2 | 248 ± 2 |
| C=CO.COC1=COCC1 | +82 ± 2 | 260 ± 2 |
| C=COC(C=C)(CO)OC | +50 ± 2 | 352 ± 2 |
| CO[C@@]12CC[C@@H](COC1)O2 | -83 ± 2 | 352 ± 2 |
| CO[C@@]12CCO[C@@H](CC1)O2 | -97 ± 2 | 397 ± 9 |

# NOC(=C=C=O)CCCO

| product | reaction energy (kJ/mol) | barrier (kJ/mol) |
|---|---|---|
| N=O.O=CC#CCCCO | +165 ± 3 | 238 ± 3 |
| OCCCC1=C=C(O)NO1 | +31 ± 3 | 280 ± 3 |
| C=O.CCC(=C=C=O)ON | +75 ± 3 | 417 ± 3 |

# C=C(C)[C@@H]1C[C@@]1(C)Br

| product | reaction energy (kJ/mol) | barrier (kJ/mol) |
|---|---|---|
| C=C(Br)CC=C(C)C | -23 ± 2 | 171 ± 2 |
| CC(C)=C/C=C(\C)Br | -47 ± 2 | 241 ± 9 |
| C=C(C)/C=C/C(C)Br | -47 ± 2 | 256 ± 9 |

# C=C(C)C1=C=C(N)NCO1

| product | reaction energy (kJ/mol) | barrier (kJ/mol) |
|---|---|---|
| C=C(C)C#CC(=N)N.C=O | +25 ± 3 | 115 ± 3 |
| C=C(C)C#C/C(N)=N\CO | -45 ± 3 | 236 ± 3 |
| C=C(C)C1=C2C(N)N2CO1 | +77 ± 3 | 304 ± 3 |
>>>

But looking back, we realize we appreciated the simplest things; after I felt a little stronger, with the help of friends, just being able to grocery shop was an outing! Toting my oxygen tank, and shuffling in my slippers, which were the only things I could fit on my swollen feet, I went to the store. I must have been quite a sight, but it lifted my spirits just to do something normal!

We are the Family of God. Jesus said, "As I have loved you, so you must love one another" (Jn. 13:34). A prayer that is attributed to St. Teresa of Avila was set to music several years ago by John Michael Talbot, and sums up this idea of giving ourselves as living alms:

Christ has no body now but yours, no hands, no feet, on earth but yours. Yours are the eyes through which He looks with compassion on this world. Yours are the feet with which He walks to do good. Yours are the hands with which He blesses all the world . . .

Our alms, our charity—our giving of ourselves in any way, even with our vital organs—our reaching is always in support of Christ, an extension of his blessing upon us all.

[simulation data, not part of this article]
~~~
Computed activation energies (gas phase, electronic energies; closed-shell steps only; from a machine-learned potential)

CO[C@@]1(C)CC[C@@](C)(O)C1
→ COC1(C)CC=C(C)C1.O: activation energy 69.9 ± 0.4 kcal/mol  (loss of water)
→ CC1=CC(C)(O)CC1.CO: activation energy 71.1 ± 0.4 kcal/mol  (loss of methanol)
→ C=C1CCC(C)(OC)C1.O: activation energy 71.7 ± 0.4 kcal/mol  (loss of water)
→ COC(C)(C)CCC(C)=O: activation energy 85.4 ± 0.5 kcal/mol
→ CCC(C)(CC(C)=O)OC: activation energy 87.0 ± 0.4 kcal/mol
→ C=C(CCC(C)(C)O)OC: activation energy 107.4 ± 0.4 kcal/mol
→ C=C(O)CCC(C)(C)OC: activation energy 110.0 ± 0.4 kcal/mol

* * *

C=CSC(O)CC
→ CC=S.CCC=O: activation energy 34.8 ± 0.5 kcal/mol
→ C/C=C/O.CC=S: activation energy 45.5 ± 0.5 kcal/mol
→ C=CS.CCC=O: activation energy 49.1 ± 0.5 kcal/mol
→ C=CS/C=C/C.O: activation energy 69.9 ± 0.5 kcal/mol  (loss of water)

* * *

C/C=C(\N)C(O)(F)CCOC
→ C/C=C(\N)C(=O)CCOC.F: activation energy 42.8 ± 0.8 kcal/mol  (loss of hydrogen fluoride)
→ C/C=C(N)/C(O)=C/COC.F: activation energy 48.9 ± 0.8 kcal/mol  (loss of hydrogen fluoride)
→ CCC(=N)C(O)(F)CCOC: activation energy 77.3 ± 0.8 kcal/mol  ([1,3] hydrogen shift)
→ C/C=C(\N)C(=O)F.CCOC: activation energy 90.3 ± 0.8 kcal/mol
→ C/C=C(\N)C(O)(F)CC.C=O: activation energy 90.7 ± 2.1 kcal/mol  (loss of formaldehyde)

* * *

O/C=C1/CCC=NC1=S
→ O=CC1=C(S)N=CCC1: activation energy 6.0 ± 0.6 kcal/mol  ([1,5] hydrogen shift)
→ O/C=C1/CC=CN=C1S: activation energy 70.6 ± 0.7 kcal/mol  ([1,5] hydrogen shift)
→ O[C@@H]1[C@H]2CC[C@@]13SC3=N2: activation energy 78.1 ± 0.7 kcal/mol
~~~

3/24/2011 4:00:00 AM
  • Catholic
  • Guided Sight
  • Alms
  • Charity
  • Lent
  • Christianity
  • Roman Catholicism
  • Marcia Morrissey
    About Marcia Morrissey
    Marcia Morrissey is a wife, mother, and grandmother of two sweet little granddaughters in Minnesota. Her husband, Ed Morrissey, is a writer for